I have been so worried with our big move to New Jersey, that I haven't been living my life.
So I have to elevate my motivation and be ME. For example, I love that American Express commercial where the fashion designer, Diane von Furstenberg, says "I never knew what I wanted to do with my life - just the type of woman I wanted to be." I know it is just a commercial, but I was starting to live my life based on what other people wanted from me...completely losing myself. The "what the heck am I going to do with my life" question has been an ongoing scream in my mind. This commercial (and a few other things - don't worry), have made me realize that I need to rephrase the question to ask "who do I want to be?"
Okay. So far, so good. I am feeling positive. I love to travel, paint, create, draw, organize, analyze statistics (I know, I know - I am weird...), be spontaneous, write, (blog), work with animals, get a little dirty, try new things, play violin, live in music (yes, you know what I mean), play capoeira, cycle, spin, dance, attempt pilates and yoga (both pretty funny to watch - I definitely need to work on my flexibility), run, and read. I know there is so much more - but that's what I truly LOVE. [Got a job for me?]
Next step. Wow, this is scary. Exact measurements. Online. For all to see. Which makes me wonder; why am I so affraid? Why are most women so affraid of what are basically random numbers? Our clothing system doesn't even contain "REAL" numbers like the mens' department does. Would it not be easier for my jeans to all say 28 with a 33-35" inseam (depending on heels, of course). I do not understand our 0-2-4-6-8-10-12-14-16 system! (Or even S-M-L!) It is so arbitrary! And every clothing line is different! But I digress...here they are: bust: 34", waist: 27-1/2", hips: 36-1/2", and inseam: 33"...oh yeah, and 5'9" and (gulp)...133 pounds.
There, I did it. Now I can get over it and move on with my life. Why it was holding me back...well, I doubt that I will ever know. So what do I do now? Where do I go from here?
Outside Magazines May 2008 is a good start. It says "The 50 Best Jobs" on the cover and was handed to me by my husband at a bookstore Monday night. Companies I have always wanted to work for and jobs that I would kill for are listed...along with real people who work for some of them. Like the article says, a lot of work now-a-days comes from who you know rather than what you know, but I think you have to take a chance for love - and just apply. Anyhow, I have been researching all day and applied for a few jobs just to get the ball rolling. (I have found that the best way to apply to work for a company if you really want the job is by contacting their hiring/temp agencies. That's how I got my last job, anyhow.
If you need a little background on me; I started off at the University of Connecticuts' fantastic School of Business and to the horror of my parents, dropped out of the school of business and in to the college of liberal arts and sciences to study ethology (animal behaivor) or specifically; primatology (basically...monkeys). Since I was at UConn, I couldn't be so specific, so my degree reads "Psychology." I have held jobs ranging from mucking stalls at a horse ranch, to being a photo technician at a pharmacy, to an administrative assistant (and dog-sitter) for an electrical company, to a research associate at a biotech, to an art teacher, blah blah blah...and now I am working for myself (though I'm earning pennies) by selling my art, photography, and surface design on Etsy. Crazy crazy crazy. What's even crazier is thinking that someone is actually reading this. *
Well, that's where I am for now. Where to go? Who to become? I seem to be at a loss for words...but if you have the job for me, please let me know.

How many lines further down contain "SiH"?

Computed activation energies (electronic energies, gas phase; machine-learned potential, ±0.6 kcal/mol)

reaction, barrier (kcal/mol)
CN1SCOC1(C)Cl -> C=C1OCSN1C.Cl | 22.0
CN1SCOC1(C)Cl -> CN1SCOC1CCl | 64.3
CN1SCOC1(C)Cl -> CNC(C)(Cl)OC=S | 70.0
CN1SCOC1(C)Cl -> C=C(Cl)OCSNC | 70.8

* * *

Isomers by computed energy, kcal/mol (gas phase, no zero-point energy; best shapes found; from a machine-learned potential)

isomer,energy
Cl[C@H]1S[C@H]2CC[C@@H]1C=N2,0
S=C(Cl)C1CCC=NC1,11 ± 1
S/C(Cl)=C1/CCC=NC1,16 ± 1
C=NC1CCC=C(Cl)S1,19 ± 1
S[C@]1(Cl)[C@@H]2CC=CN1C2,38 ± 1
S[C@]1(Cl)C2=NC[C@@H]1CC2,63 ± 1

---

isomer,energy
CCC1C=C1c1ccco1,0
C/C=C/C=C=C1CC=CO1,0
C/C=C\C=C=C1CC=CO1,2 ± 1

---

isomer,energy
C=[O+][c-]1cccc1C(=C)Br,0
C=C(Br)C1=CC=C=C1OC,29 ± 2
C=C(Br)C1=C(OC)C#CC1,48 ± 2

---

isomer,energy
C/C=C(/C)CC(=O)CC,0
CC[C@H]1C=C(C)[C@H](C)O1,3 ± 1
C=C/C(C)=C\C(O)CC,14 ± 1
CC[C@@H]1O[C@]2(C)[C@H]1[C@@H]2C,32 ± 1
CCC1=C[C-](C)C(C)[OH+]1,77 ± 1

---

isomer,energy
BN/N=C\Oc1ccccc1,0
[BH3-][NH+]1N=COc2ccccc21,23 ± 1
[BH3-]N=[N+]=COc1ccccc1,63 ± 1
[BH3-]N1N=C[O+]=C2C=CC=CC21,67 ± 1

---

isomer,energy
CC(=O)C1=CC1[N+](=O)[O-],0
CC(=O)C1(ON=O)C=C1,2 ± 1
CC(=O)C1=CC1ON=O,4 ± 1

---

isomer,energy
CC(C)=C(CS)C(F)=S,0
C=C(C)C(CS)C(F)=S,4 ± 1
C=C1C(C)(C)SC1(F)S,5 ± 1
CC1(C)SC(F)=C1CS,7 ± 1
CC1(C)[S+]=C(F)C1C[S-],53 ± 2

---

isomer,energy
C/C=C(\C)[Si@]1(O)S[C@H]1C,0
C=C1S[C@H](C)[C@@H](C)[Si@H]1O,6 ± 1
C=C1[C@H](C)S[C@@H](C)[Si@@H]1O,7 ± 1
C/C=C(\C)[SiH](O)C(C)=S,18 ± 1
C=C(S)[SiH](O)/C(C)=C/C,20 ± 1
C/C=C(C)/[Si](O)=C(/C)S,39 ± 1
C=C[C@]1(C)[Si@H](O)[C@]1(C)S,43 ± 1

---

isomer,energy
CN[C@H]1CC[C@@H](C)N1,0
CCC(C)/N=C/NC,1 ± 1
CCC(C)N/C=N/C,1 ± 1
CCC(C)N/C=N\C,3 ± 1
C/N=C/CCC(C)N,7 ± 1
CN/C=C/CC(C)N,10 ± 1
C/N=C\CCC(C)N,10 ± 1
CN[C@H]1C[CH-][C@@H](C)[NH2+]1,67 ± 1

---

isomer,energy
CCSCc1cccs1,0
CCSC=C=C/C=C\S,47 ± 1
CCSCC=C=CC=S,48 ± 1

* * *

[1,5] hydrogen shift, calculated (electronic energies, gas phase; closed-shell steps only)

(reaction energy, barrier; kcal/mol)
C=NC(=O)C(F)=C(C)C → C=N/C(O)=C(\F)C(=C)C: +15 ± 1, 37 ± 1
OB(O)C1C=C1c1ccc(Cl)cc1 → OB(O)C1=CC/1=C1\C=CC(Cl)=CC1: +33 ± 1, 74 ± 1
CC#C/C(=C\N)C/C=C/C → CC=C=C(C=N)C/C=C/C: +2 ± 1, 46 ± 1
C=C(C)/N=C(\C)C(C)=O → C=C(N=C(C)C)C(C)=O: 0 ± 1, 40 ± 1
CC1=C(C(N)=S)OC1 → CC1=CO/C1=C(/N)S: +24 ± 1, 63 ± 1
COC1C=C1c1ccc(F)cc1 → COC1=CC/1=C1\C=CC(F)=CC1: +36 ± 1, 84 ± 1
C=C(OCC)C1=CC1 → CCOC(C)=C1C=C1: +12 ± 1, 65 ± 1
Nc1ccc(C2=CC2F)cc1 → NC1=CC/C(=C2C=C/2F)C=C1: +51 ± 1, 91 ± 1
C=C/N=C1/NC1=C=O → C=C=NC1=C(C=O)N1: +24 ± 1, 58 ± 1
CSCc1ccc(F)cc1 → CSC=C1C=CC(F)C=C1: +26 ± 1, 98 ± 1
N#CCSCc1cccs1 → N#CCS/C=C1/C=CCS1: +15 ± 1, 99 ± 1
FCC1C=C1c1ccc(F)cc1 → FCC1=CC/1=C1\C=CC(F)=CC1: +40 ± 1, 80 ± 1
C=C(N)C1=C(O)CCC1 → C/C(N)=C1/CCCC1=O: -12 ± 1, 18 ± 1
C=C=C1OC(N)OC1=S → C#CC1=C(S)OC(N)O1: +15 ± 1, 41 ± 1
C/N=C(/O)C(=O)C(=O)Cl → C=N/C(O)=C(\O)C(=O)Cl: -3 ± 1, 38 ± 1
C[BH2-]/[O+]=C\C=C\CC → CBO/C=C\CCC: -40 ± 1, 14 ± 1
CC/C(C)=C(N)\C=C(/O)F → CCC(C)/C(N)=C\C(=O)F: -23 ± 1, 17 ± 1
COCC(=O)C1=CCC1 → COC/C(O)=C1/C=CC1: +9 ± 1, 83 ± 1
NCC1=CC1[N+](=O)[O-] → [NH2+]=CC1=CC1N([O-])O: +41 ± 2, 61 ± 1
C/C=C(/C=S)C(C)N → C=C/C(=C/[S-])C(C)[NH3+]: +15 ± 1, 34 ± 1
CC(C)C1C=C1c1cccs1 → CC(C)C1=CC/1=C1/CC=CS1: +26 ± 1, 76 ± 1
C=C(Br)C1=CC=C=C1OC → C=C(Br)C1=C(OC)C#CC1: +19 ± 2, 58 ± 2
FC(F)(F)c1ccc(CSCCCl)cc1 → FC(F)(F)C1=CCC(CSCCCl)=C=C1: +76 ± 1, 116 ± 1
CSCc1ccco1 → CS/C=C1/C=CCO1: +14 ± 1, 89 ± 1
C=C(C)C1=CC1[SiH3] → CC(C)=C1C=C1[SiH3]: +2 ± 1, 58 ± 1

3